Unleash Your Inner Warrior
Here's the problem: you will find God beginning to move in a certain way and someone will resist it saying "I'm a whatever, I'm a [fill-in-the-blank], I’m a Methodist, and we don’t do that". No no, I’m a BELIEVER, contending for the original gospel and we do whatever He is doing! I'm not trying to uphold a standard set by a previous generation. I'm trying to uphold the message that was originally given to a group of people that cost them their lives!"
“They mouth great swelling words, flattering people to gain advantage.” (Jude 1:16) Flattery is the counterfeit of honor. In flattery, I say something positive to you, hoping to get something back. It’s for my sake. In honor, I give kind words to you for your sake, not needing anything in return. They may be the same words…” A few days ago, in my daily prayers, I read something so wonderful that I had to share. I hope it moves your heart and helps you lock eyes with your Creator.
Addition, calculated barrier and reaction energy (gas phase, electronic energies; relative to separate molecules; closed-shell steps only; machine-learned potential)

(barrier, reaction energy; eV)
C=P(C)(C)C.[N-]=[N+]=CO>>CP(C)(C)(C)OC=[N+]=[N-]  -0.51 ± 0.03  -1.20 ± 0.03
C=P(C)(C)C.[N-]=[N+]=C[SiH3]>>C[P+](C)(C)C/N=N\C=[SiH3-]  0.36 ± 0.03  -0.10 ± 0.03
FC1=CCN1.Oc1nc(O)c(F)o1>>O=c1oc(F)c(O)n1C1(F)CCN1  0.61 ± 0.04  -1.71 ± 0.04
N#CC=[N+]=[N-].O=P(O)(O)O>>[N-]=[N+]=CC(=N)OP(=O)(O)O  0.62 ± 0.03  -0.48 ± 0.03
C=P.[N-]=[N+]=CCl>>C=[PH]=N/N=C/Cl  0.66 ± 0.02  -0.51 ± 0.02
C=P.[N-]=[N+]=CCCl>>CP[N-][N+]#CCCl  0.86 ± 0.02  -0.46 ± 0.02
C#CC(N)=C=O.O=C1OC12CP2>>C#C[C@](N)(C=O)P1C[C@]12OC2=O  0.92 ± 0.09  -1.26 ± 0.04
COC=[N+]=[N-].[SiH4]>>CO/C=N\N[SiH3]  1.02 ± 0.02  -2.43 ± 0.02
CC1(F)CCC1.O[C]C1=NS1>>C[C@]1(F)CC[C@H]1[C@@H](O)C1=NS1  1.04 ± 0.03  -3.09 ± 0.03
N/N=C(/N)CCl.O=C1CC2ON12>>N/C(=C\Cl)N(N)[C@]1(O)C[C@@H]2ON21  1.05 ± 0.04  -0.10 ± 0.04
C=C(F)c1nc(=S)oo1.F/C=C1\NS1>>C[C@](F)(c1nc(=S)oo1)[C@H](F)C1=NS1  1.12 ± 0.04  -1.42 ± 0.04
Nc1ccccc1.[N-]=[N+]=CN>>N=NC(N)Nc1ccccc1  1.20 ± 0.03  -0.88 ± 0.03
CS.[N-]=[N+]=Cc1ccco1>>CSC(N=N)c1ccco1  1.25 ± 0.03  -0.59 ± 0.03
C/C(S)=C(\N)O.PC1C=CC1>>C[C@](S)(C(=N)O)[C@H]1CC[C@@H]1P  1.37 ± 0.03  -1.54 ± 0.03
C=CN(C)C.[N-]=[N+]=CCO>>CC([N-][N+]#CCO)N(C)C  1.38 ± 0.03  0.05 ± 0.03
P.[N-]=[N+]=CC1CC1>>PN/N=C\C1CC1  1.61 ± 0.02  -1.10 ± 0.02
FC1=CC=CC1.O=c1[nH]c(F)no1>>O=c1onc(F)n1[C@H]1C=C[C@H](F)C1  1.62 ± 0.04  -0.89 ± 0.04
CCC=[N+]=[N-].FB(F)F>>C/C=C\N=[NH+]\[B-](F)(F)F  1.84 ± 0.03  -0.43 ± 0.03
C=[N+]=[N-].CN(C)C>>C=NNCN(C)C  2.07 ± 0.02  -0.74 ± 0.02
C=C=CPC.SCCS>>CP/C=C(/C)SCCS  2.12 ± 0.09  -1.58 ± 0.03
C#N.[N-]=[N+]=CCN>>[N-]=[N+]=CCNC=N  2.21 ± 0.02  -0.73 ± 0.02
C#CC(O)CS.C[SiH2]CBr>>C=C([C@H](O)CS)[Si@@H](C)CBr  2.21 ± 0.03  -2.03 ± 0.03
C=[N+]=[N-].CS>>C=NNCS  2.41 ± 0.02  -0.72 ± 0.02
C=C/C=C\OC.[N-]=[N+]=CC(F)(F)F>>COC/C=C/CC(=[N+]=[N-])C(F)(F)F  2.64 ± 0.04  -0.82 ± 0.04
CP(C)C=[N+]=[N-].c1ccoc1>>CP(C)/C=N/Nc1ccco1  2.86 ± 0.03  -0.59 ± 0.03

-----

Computed activation energies (gas phase, electronic energies; ±0.02 eV)

OCC(O)(C=S)OCCl
1. C=O.O/C(=C/S)OCCl; activation energy 1.77 eV  (loss of formaldehyde)
2. O=CCl.OC/C(O)=C\S; activation energy 1.83 eV
3. O[C@@]1(OCCl)CO[C@@H]1S; activation energy 2.02 eV
4. O=C(C=S)CO.OCCl; activation energy 2.29 eV
5. O.OCC(=C=S)OCCl; activation energy 3.33 eV  (loss of water)

* * *

C/C(=C/[SiH3])C(O)(S)Cl
1. C/C(=C/[SiH3])C(=O)S.Cl; activation energy 0.98 eV  (loss of hydrogen chloride)
2. C/C(=C/[SiH3])C(O)=S.Cl; activation energy 1.24 eV  (loss of hydrogen chloride)
3. CC1=C[SiH2]OC1(S)Cl.[H][H]; activation energy 1.68 eV  (loss of hydrogen)
4. CC(Cl)(C[SiH3])C(O)=S; activation energy 1.87 eV
5. C/C(=C/[SiH3])C(=O)Cl.S; activation energy 1.99 eV  (loss of hydrogen sulfide)

* * *

C#CC(O)(O)OCCCC
1. C#CC(=O)OCCCC.O; activation energy 1.70 eV  (loss of water)
2. C#CC(=O)O.CCCCO; activation energy 1.81 eV
3. C=C=C(O)O.CCCC=O; activation energy 2.04 eV
4. C#C.CCCCOC(=O)O; activation energy 2.39 eV  (loss of acetylene)
5. CCCCOC=C=C(O)O; activation energy 2.61 eV  ([1,3] shift of a group)
6. C=C1OC1(O)OCCCC; activation energy 3.04 eV

* * *

CC1C(CN)=CN1C
1. C/C=C(/C=N/C)CN; activation energy 1.22 eV  (ring opening)
2. C/C=C(\C=N/C)CN; activation energy 2.04 eV  (ring opening)
3. C[C@@H]1N(C)C[C@@]12CN2; activation energy 3.57 eV

-----

[3+2] cycloaddition, calculated (gas phase, electronic energies; relative to separate molecules; ±2 kJ/mol)
Come To Me by Father Thomas Dominic Rover; theologian, playwright, poet. Come over to me, all you who are restless, and I will teach you how to be quiet, how to leave yourself alone. Come over to me, all you who are anxious, even if I don't take your anxiety away, I will change it into fresh currency as you turn your cares into greater belief in my caring. The Way of a Warrior is based on humanity, love, and sincerity; the heart of martial valor is true bravery, wisdom, love, and friendship. Emphasis on the physical aspects of warriorship is futile, for the power of the body is always limited. My dear warrior,
A warrior’s life is one that is given in service to others. It is not self-serving. A warrior lives to protect and defend others—not the self. That would simply be called self-defense. I have learned from the one who has gone before me that warriors take in a way that gives back to others, not a way that robs them or leaves them feeling empty or broken. A warrior protects, not only physically, but also emotionally and spiritually. A warrior is a protector of the entire person: body, heart and mind (or body, spirit and soul. Same thing, different languaging). How can a warrior take in a way that gives much? “God does what is impossible only when the possibilities of man are exhausted. The brilliant thing is, we can stand in our impossible situations and smile because we know now that I’ve reached the end of what is possible for me, I can step into the place of what is possible for Him.” My dear warrior,
In the previous posts, I talked about how we create our own ‘theology of suffering’ in order to be able to make sense of our circumstances. There is no way I could possibly write about every single situation that could possibly exist, but I do think there is a limited amount of scenarios, and that every person’s story is just a permutation of one of these ‘basic story structures’ (for lack of a better term). Today I want to share a different scenario with you: that of tests and territory. Often times, God puts us into certain territory because He wants us to conquer that territory. He wants us to take it for ourselves, to take the blessings that He has already put into it. It is ours …for the taking. It is ours, but it is up to us to conquer that territory. |
Check out Michele's new book, now available for purchase on Amazon!
[numbers from a calculation, not part of this article]
Calculated start, saddle point and product (gas phase, electronic energies; from a machine-learned potential, ±0.6 kcal/mol)

O=N[O-].[N-]=[N+]=Cc1ccc(Cl)cc1 → N#N.[O-][N+]([O-])=Cc1ccc(Cl)cc1 (substitution at carbon)

Start (Å)
C 1.025 -1.265 -0.228
N 1.819 -1.923 0.557
N 2.512 -2.491 1.268
C 0.253 -0.170 0.327
C 0.342 0.227 1.667
C -0.413 1.287 2.150
C -1.268 1.957 1.288
Cl -2.214 3.292 1.890
C -1.379 1.580 -0.045
C -0.623 0.521 -0.526
H 0.991 -1.579 -1.280
H 1.009 -0.293 2.344
H -0.338 1.592 3.185
H -2.056 2.111 -0.698
H -0.692 0.203 -1.561
O -0.401 -0.826 -3.429
N 0.480 -1.564 -3.937
O 1.211 -2.186 -3.121

Saddle point (Å), 34.6 kcal/mol above the start
C 1.196 -1.078 -0.544
N 1.790 -1.850 0.472
N 1.727 -2.949 0.881
C 0.444 0.080 -0.058
C 0.183 0.306 1.297
C -0.628 1.357 1.702
C -1.192 2.189 0.744
Cl -2.204 3.517 1.249
C -0.964 1.981 -0.608
C -0.145 0.931 -1.001
H 1.912 -0.921 -1.341
H 0.620 -0.348 2.038
H -0.824 1.531 2.750
H -1.425 2.629 -1.339
H 0.023 0.744 -2.052
O -0.935 -2.501 -0.742
N 0.019 -2.146 -1.466
O 0.661 -2.996 -2.130

Product (Å), -44.0 kcal/mol from the start
C 0.691 -0.989 -0.934
N 3.423 -2.853 1.911
N 3.130 -3.908 1.973
C -0.093 0.118 -0.494
C -0.777 0.223 0.739
C -1.517 1.355 1.056
C -1.601 2.412 0.163
Cl -2.535 3.832 0.573
C -0.943 2.350 -1.059
C -0.205 1.223 -1.374
H 1.170 -0.964 -1.898
H -0.708 -0.601 1.430
H -2.031 1.416 2.006
H -1.010 3.177 -1.753
H 0.306 1.180 -2.328
O 0.417 -2.325 0.896
N 0.912 -2.137 -0.257
O 1.631 -3.033 -0.796

Changing bonds at start, saddle and product (Å; atoms numbered as listed): C1-N2 1.30, 1.41, 4.36; C1-N17 3.76, 1.84, 1.35


N#CC=[N+]=[N-].[BH4-] → B.N#C[CH-]N=N (hydrogen transfer between molecules)

Start (Å)
C 1.203 -0.313 -0.496
N 1.601 -0.756 0.667
N 1.914 -1.132 1.687
C 2.122 -0.385 -1.561
N 2.865 -0.435 -2.454
H 0.185 0.089 -0.527
B -1.861 0.556 0.576
H -2.285 1.599 1.061
H -0.930 0.133 1.268
H -2.743 -0.291 0.516
H -1.451 0.791 -0.571

Saddle point (Å), 10.3 kcal/mol above the start
C 1.153 -0.133 -1.001
N 1.415 -0.529 0.230
N 1.015 -0.656 1.316
C 2.145 -0.234 -1.991
N 2.942 -0.302 -2.838
H 0.158 0.257 -1.167
B -1.697 0.313 1.104
H -1.852 1.214 1.908
H -0.514 -0.134 1.371
H -2.423 -0.646 1.288
H -1.724 0.707 -0.049

Product (Å), 4.2 kcal/mol from the start
C 1.149 -0.179 -0.835
N 1.455 -0.584 0.388
N 0.705 -0.564 1.393
C 2.106 -0.261 -1.865
N 2.859 -0.305 -2.756
H 0.157 0.219 -1.038
B -1.768 0.381 0.939
H -1.665 1.184 1.821
H -0.307 -0.136 1.128
H -2.268 -0.679 1.183
H -1.806 0.781 -0.188

Changing bonds at start, saddle and product (Å; atoms numbered as listed): B7-H9 1.23, 1.29, 1.56; N3-H9 3.14, 1.62, 1.13


O=C1OC(=S)C12CO2 → O=C=C1CO1.O=C=S (retro-[2+2] cycloaddition)

Start (Å)
O 2.332 1.102 0.372
C 1.506 0.360 -0.015
O 1.625 -0.630 -1.028
C 0.326 -1.092 -0.817
S -0.426 -2.320 -1.489
C 0.061 -0.022 0.198
C -1.117 0.805 0.440
O -0.624 -0.134 1.402
H -0.970 1.845 0.698
H -2.042 0.521 -0.041

Saddle point (Å), 33.2 kcal/mol above the start
O 2.520 0.842 0.755
C 1.407 0.652 0.635
O 1.484 -0.566 -1.684
C 0.528 -1.002 -1.101
S -0.624 -2.161 -1.146
C 0.189 0.040 0.282
C -1.110 0.732 0.340
O -0.715 -0.220 1.324
H -1.173 1.754 0.687
H -1.838 0.366 -0.373

Product (Å), 15.2 kcal/mol from the start
O 2.577 0.981 0.878
C 1.426 0.806 0.906
O 1.569 -0.878 -2.157
C 0.636 -1.499 -1.877
S -0.626 -2.345 -1.510
C 0.200 0.344 0.694
C -1.152 0.843 0.544
O -0.795 -0.070 1.598
H -1.402 1.840 0.882
H -1.763 0.413 -0.239
(end of the data)
Mere Humanity: Becoming a Mature Christian in an Immature World